From Frank Dupree:
Maryland revenues have steadily increased over the last four years yet Governor O’Malley’s administration continues to bemoan budget shortfalls. Maryland doesn’t have a revenue problem; this administration has a spending problem. A spending problem that Governor O’Malley intends to solve by raising taxes (12% on MD families). He’s also proposing a 6% sales tax on gas while prices at the pump are topping $3.75 a gallon. In addition, he is proposing all MD vehicle owners must purchase an easy pass transponder – for each vehicle owned! Governor O’Malley, please stop trying to solve Maryland’s budget shortfalls by loading the burden onto the backs of Maryland taxpayers. We already pay too much!!
Frank Dupree
Aberdeen, Maryland
And in other news playing with fire can burn your skin.
Joking aside, you nailed it Mr. Dupree! Good job, sir.
Damn silly.
Yes, most of the ideas pushed my O’Malley are damn silly, as are those who blindly support him and his cohorts.
Oh, if it was just simple enough for simpletons to understand.
The governor has had his name changed. The way he is, and had, hammered the citizens of Maryland, his name is now Gov. Martin O’Mallet
In Maryland we believe in freedom of conscience that’s why I felt it important to push for Gay Marriage. And we won a victory for all Marylanders. In Maryland we believe in having the best education and transportation systems in the county. That’s why we made the difficult but necessary choice to raise new revenues even in a time of fragile recovery. In Maryland we believe in protecting our environment while we strive for new economic growth, that’s why I said no to natural gas exploration and yes to wind and solar. What we were able to accomplish in Maryland I believe we can do for the country, continuing the forward thinking actions of my great predecessor President Barak Obama. Can’t you just hear it now – dear Martin, precious Martin, God’s gift to Maryland and now the US Martin. The O’Malley free ride gravy train continues all the way to 1600 Pennsylvania Ave. In Maryland, we believe Martin is a self righteous, arrogant, power hungry nut pushing agendas to give him a platform to run for 2016 President. I propose a bill to form the new state of Mid Maryland, to include Balto City, PG, Montgomery, howard and Anne Arundel. Leave the rest of us in Maryland of the sane.
Amen. Where do I sign?
Ditto, you nailed it, awesome job.
The Gov. is a tax and spend democrat. Always was and always will be. Just wait until he becomes a senator or Pres. God help us.I could see a small tax increase if we were really broke but with tens of millions going to the horse racing industry,illegals and the ICC, etc. I see it as a spending problem not a revenue problem.I guess the majority of Marylanders are delighted though. They put him into office. TWICE!!!
Sure, why not make people buy ez pass transponders. The flood gates are already opened. I mean if you can make people buy insurance, why cant you make them buy everything else for “the common welfare of the people” to make it easy for the politicians? Funny…..sounds a lot like communism.
Release the morons.
Nut job conservatives…..
What follows is numbers from a calculation that someone left in the article.
Reactions found by calculation (electronic energies, gas phase; products apart; ±0.5 kcal/mol)

reactant: N#C/[CH:1]=C/[N+](=O)[O-:2]
product: N#C[CH:1]1C=[N+]([O-])[O:2]1
bonds: formed C1-O2
barrier: 52 kcal/mol
reaction energy: 24 kcal/mol

reactant: N#C/[CH:1]=[CH:2]/[N+:3](=O)[O-:4]
product: N#C[C:1]#[CH:2].O=[N:3][OH:4]
bonds: broken C1-H5, C2-N3; formed O4-H5
barrier: 57 kcal/mol
reaction energy: 28 kcal/mol

reactant: N#C/C=[CH:1]/[N+:2]([O-])=[O:3]
product: N#C/C=[CH:1]/[O:3][N:2]=O
bonds: broken C1-N2; formed C1-O3
barrier: 57 kcal/mol
reaction energy: -5 kcal/mol

reactant: N#C/C=[CH:1]/[N+](=O)[O-:2]
product: N#CC=[C:1]=[N+]([O-])[OH:2]
bonds: broken C1-H3; formed O2-H3
barrier: 62 kcal/mol
reaction energy: 39 kcal/mol

* * *

Calculated reactions, lowest barriers found (gas phase, no zero-point energy; products apart; closed-shell steps only; machine-learned potential)

COC(=O)C(O)c1ccccc1

| product | barrier (kcal/mol) | reaction energy (kcal/mol) |
|---|---|---|
| CO.O=Cc1ccccc1.[C-]#[O+] | 58.7 ± 0.5 | +29.4 ± 0.5 |
| CO/C(O)=C(\O)c1ccccc1 | 76.8 ± 0.5 | +25.8 ± 0.5 |
| COC(=O)[C@H]1O[C@]12C=CC=CC2 | 82.9 ± 0.5 | +44.5 ± 0.5 |
| COC(=O)C=O.c1ccccc1 | 94.0 ± 0.5 | +22.9 ± 0.5 |
| C=O.O[C]C(O)c1ccccc1 | 107.5 ± 0.5 | +85.7 ± 0.5 |

* * *

OB(O)C(c1ccccc1)C1CCC1

| product | barrier (kcal/mol) | reaction energy (kcal/mol) |
|---|---|---|
| C=C.C=CC(B(O)O)c1ccccc1 | 68.5 ± 2.2 | +22.6 ± 1.0 |

* * *

CC(=O)OC(c1ccccc1)P(C)C

| product | barrier (kcal/mol) | reaction energy (kcal/mol) |
|---|---|---|
| CP(C)[C@H]1O[C@]2(C)O[C@H]3C=C[C@@H]2C1=C3 | 80.3 ± 1.0 | +68.8 ± 1.1 |

* * *

ClCC(c1ccccc1)C1CC1

| product | barrier (kcal/mol) | reaction energy (kcal/mol) |
|---|---|---|
| C=CCC(CCl)c1ccccc1 | 71.9 ± 2.2 | -5.9 ± 0.8 |
| C=C(C)C(CCl)c1ccccc1 | 73.1 ± 2.2 | -8.2 ± 0.8 |

* * *

Computed reactions, easiest found (gas phase, no zero-point energy; relative to separate molecules; ±0.6 kcal/mol)

{
 "reactant": "C=CC/C=C\\C#N.O",
 "reactions_kcal_mol": [
  {
   "product": "C=CCC(O)CC#N",
   "barrier": 52.0,
   "reaction_energy": -13.2,
   "type": "addition"
  },
  {
   "product": "CC(O)C/C=C\\C#N",
   "barrier": 55.8,
   "reaction_energy": -16.2,
   "type": "addition"
  },
  {
   "product": "C=CC/C=C\\C(=N)O",
   "barrier": 57.6,
   "reaction_energy": -7.0,
   "type": "addition"
  },
  {
   "product": "N#C/C=C\\CCCO",
   "barrier": 58.5,
   "reaction_energy": -14.0,
   "type": "addition"
  },
  {
   "product": "C=CCC(O)C=C=N",
   "barrier": 58.7,
   "reaction_energy": 14.0,
   "type": "addition"
  },
  {
   "product": "C=CCCC(O)C#N",
   "barrier": 65.3,
   "reaction_energy": -9.6,
   "type": "addition"
  }
 ]
}

{
 "reactant": "N#C/C=C\\Oc1ccccc1.O",
 "reactions_kcal_mol": [
  {
   "product": "N#CCC(O)Oc1ccccc1",
   "barrier": 47.9,
   "reaction_energy": -18.0,
   "type": "addition"
  },
  {
   "product": "N#CC(O)COc1ccccc1",
   "barrier": 72.7,
   "reaction_energy": -6.7,
   "type": "addition"
  }
 ]
}

{
 "reactant": "CC/C=C\\C#N.O",
 "reactions_kcal_mol": [
  {
   "product": "CCC(O)CC#N",
   "barrier": 50.1,
   "reaction_energy": -12.6,
   "type": "addition"
  },
  {
   "product": "CCC(O)C=C=N",
   "barrier": 60.5,
   "reaction_energy": 14.3,
   "type": "addition"
  },
  {
   "product": "CCCC(O)C#N",
   "barrier": 65.3,
   "reaction_energy": -7.8,
   "type": "addition"
  }
 ]
}
We at the Delaware department of Economic growth and Tourism would like to announce that Maryland governor Martin Omalley has just been named “Delawares man of the Year” We thank you for sending all of your businesses, citizens and tourist to our state for the last 4 years. We applaud you for your vigorous deficit spending. We support you on your proposed gas tax. You have been the best thing for Delawares economy since the Duponts.
Maryland Doesn’t Have a Spending Problem; It has an idiotic conservative problem.
We have a cultural divide right now, between those that feel they should contribute to society and those that feel society owes them a contribution. We are close to a 50/50 split and, once the majority realizes they can vote themselves benefits from other citizens, the next revolution will begin. It will not be pretty as people decide to go off the grid and take care of their families only. Those who have grown dependent on government will have nothing to hold onto.
Look at Greece, we are not far away.
Wine Fan, Go drink some more wine.
WF, keep on drinking.
Boy the idiots are out.
WF, Yeah, you are proof of that.